
Monday, November 18, 2019

(simulation data from elsewhere)
[2+1] cycloaddition, calculated (electronic energies, gas phase; relative to separate molecules; machine-learned potential)

barrier in kcal/mol
C=CC(=C)OC.N#CCC=[N+]=[N-] | C=CC1(OC)CN1/N=C\CC#N | 29.9 ± 2.2
C#N.COC=[N+]=[N-] | CO/C=N\N1C=N1 | 31.2 ± 0.6
C=CC(=C)OC.[N-]=[N+]=CCCl | C=CC1(OC)CN1/N=C/CCl | 30.9 ± 2.2
C=C(C)C=[N+]=[N-].C=[N+]=[N-] | C=NN1CC1(C)C=[N+]=[N-] | 24.9 ± 0.7
CCC=[N+]=[N-].c1cc[nH]c1 | CC/C=N/N1[C@@H]2C=CN[C@@H]21 | 38.3 ± 0.8
C=CC=C.[N-]=[N+]=CS | C=CC1CN1/N=C/S | 28.9 ± 0.6
C=COC.[N-]=[N+]=CCF | COC1CN1/N=C/CF | 28.4 ± 0.6
C=CC(=C)OC.C=[N+]=[N-] | C=CC1(OC)CN1N=C | 31.0 ± 0.6
C#COCN.CC1=N[C]CO1 | CC1=NC2(C=C2OCN)CO1 | 2.2 ± 0.8
C=CC(=C)OC.CC(C)C=[N+]=[N-] | C=C(OC)C1CN1/N=C/C(C)C | 27.1 ± 0.8
C=CC(=C)OC.C=[N+]=[N-] | C=NN1CC1C(=C)OC | 33.2 ± 0.6
C=[N+]=[N-].Oc1ccccc1 | C=NN1[C@@H]2C=CC=C[C@@]21O | 46.3 ± 0.9


Calculated reactions (gas phase, no zero-point energy; relative to separate molecules; closed-shell steps only; from a machine-learned potential)

reaction, barrier (kJ/mol)
C#CCC/N=C(/[O-])OC -> CO.[CH-]=C=CCN=C=O | 132 ± 3
C#CCC/N=C(/[O-])OC -> [CH-]=C(CCN=C=O)OC | 154 ± 3
CBC(C)C#N -> CBN=C=CC | 96 ± 2
CBC(C)C#N -> BC.C=CC#N | 146 ± 2
CBC(C)C#N -> CCB(C)C#N | 167 ± 2
CBC(C)C#N -> C.N#CC1BC1 | 208 ± 2
CBC(C)C#N -> CC1C2=[NH+][B-]21C | 310 ± 2
CBC(C)C#N -> CBC(C)=C=N | 319 ± 2
C/C=C1/CN1N.CC(=O)NS -> CCC1(SNC(C)=O)CN1N | 126 ± 3
C/C=C1/CN1N.CC(=O)NS -> C/C(=N/S)O[C@@H](C)[C@H]1CN1N | 176 ± 3
C/C=C1/CN1N.CC(=O)NS -> C=C[C@@]1(O[C@@H](C)NS)CN1N | 223 ± 3
C=C(CBr)CC(N)NC -> C/N=C/N.C=C(C)CBr | 190 ± 3
C=C(CBr)CC(N)NC -> C=C(CBr)CC=N.CN | 232 ± 3
C=C(CBr)CC(N)NC -> C=C(CBr)C/C=N/C.N | 247 ± 3
C=C(CBr)CC(N)NC -> C=C(CBr)C/C=N\C.N | 262 ± 3
C=C(CBr)CC(N)NC -> C=C(/C=C/NC)CBr.N | 271 ± 3
CCC(C)/C(C[NH+]=O)=N/[O-] -> CC/C(C)=C(/CNO)N=O | 146 ± 9
CCC(C)/C(C[NH+]=O)=N/[O-] -> CC[C@@H](C)[C@H](CN=O)N=O | 164 ± 9
NCNO -> NC[NH2+][O-] | 198 ± 1
NCNO -> C=NO.N | 238 ± 1
NCNO -> C=N.NO | 267 ± 1
NCNO -> C1NN1.O | 307 ± 8
C=C1CC1(/C=C/F)N=O -> C=C1CON=C1/C=C/F | 95 ± 9
NC1CNCC(=O)C1=O -> O=C1[C@@H]2CNC[C@@]1(O)N2 | 256 ± 3
NC1CNCC(=O)C1=O -> N[C@@H]1CN2C[C@]2(O)C1=O | 264 ± 3
NC1CNCC(=O)C1=O -> NC1CNC=C(O)C1=O | 292 ± 3
NC1CNCC(=O)C1=O -> N=CCNCC=O.[C-]#[O+] | 304 ± 3
NC1CNCC(=O)C1=O -> C=NCC(N)C=O.[C-]#[O+] | 313 ± 3


Loss of methane, calculated (gas phase, electronic energies; closed-shell steps only; from a machine-learned potential)

(barrier; kcal/mol)
- BC(=C)[C@H](C1CC1)[C@H](C)O → BC(=C)C(C=O)C1CC1.C: 90.7 ± 0.7
- CCC(C)(N)C1(C)CC1 → C.CCC(=N)C1(C)CC1: 81.8 ± 2.1
- CC(CC(C)(C)C)PO → C.CC(C)(C)/C=C/PO: 90.0 ± 2.1
- CC[Si](C)(C)Cl → C.C=[Si](Cl)CC: 94.5 ± 0.4
- CC(=N)C(=O)[SiH2]O → C.N#CC(=O)[SiH2]O: 100.7 ± 0.5
- CC1(P)C/C1=C(/N)F → C.N=C(F)C1=C(P)C1: 83.0 ± 0.6
- C=CC(C)(F)C(C)=N → C.C=CC(C)(F)C#N: 101.4 ± 0.6
- CC(=O)[C@H](O)C[C@H](C)N → C.CC(N)CC(O)=C=O: 85.4 ± 0.6
- C/C(S)=C/C#N → C.N#CC=C=S: 105.2 ± 0.4
- C/N=C(\C)C(C)C(C)=O → C.C/N=C(\C)C(C)=C=O: 88.1 ± 0.6
(end of the data)

Literary Christmas Reading Challenge 2019 (Signing Up and Sharing My List!)

I found out about the Literary Christmas Reading Challenge through Hamlette (author Rachel Kovaciny) at her blog The Edge of the Precipice. (Thank you for posting about it, Rachel!) I've had plans to read/reread a few Christmas books this year, and I thought it would be fun to join this lovely challenge and highlight the books I'm revisiting.

Also, isn't the banner so pretty and festive??

The challenge is hosted by Tarissa at In the Bookcase. Here are the details:
  • Pick a Christmas book (or more than one!) to read or reread this holiday season.
  • Sign up by posting about the challenge on your blog or a social media account.
  • Link your post to Tarissa's main challenge post HERE.
  • Post about the book(s) you read and link up those posts, too, to share the book love!
The challenge takes place November 8 through December 31, 2019. You can learn more and find all of Tarissa's challenge posts at In the Bookcase.

Tarissa is also hosting a really neat giveaway for US residents! You don't have to participate in the challenge to enter, but you can get extra entries in the drawing if you do. :) Click the image below to check it out...

Here's what I'm planning to read for the challenge:

The Sound of Sleigh Bells by Cindy Woodsmall

I actually started reading this the other day, so I'm already through a couple chapters. :) My uncle gave me a copy last year, I believe, and this is one of those books that I'm not quite sure if I've read before or not... I have read a few other books by this author, which I've enjoyed, and whether this is a new-to-me read or an old-but-not-terribly-familiar friend, I'm looking forward to continuing this story!

A Cliché Christmas by Nicole Deese

This book basically made my favorites list for 2015, although I technically read it in 2014. Here's what I said back then: "This poor book fell through the cracks, as I read it after I announced my favorites of 2014, but before 2015 officially began. I have to mention it now, though, because I marked it as a favorite back then and found it to be a delightful Christmas romance. I'm thinking a re-read might be in order at some point."

So, here we are! It's been about five years, so I think a reread is definitely warranted. :)

This was my introduction to the delightful Cindy Vincent and her books back in 2013, and I loved it! I enjoyed editing this little gem, which features two lovable cat detectives, and then hosting a blog tour for the book. This year I'd like to revisit this precious installment of the Buckley and Bogey Cat Detective Capers and experience the Christmas charm once again.

* * * * *

I don't plan to write full reviews of these books, but I'm hoping to at least share a few thoughts and highlight the stories again during the challenge!

Don't forget, if you'd like to participate in the challenge, check out In the Bookcase. I'd love to know if you sign up and what Christmas books are on your reading list this year!

*Banner and giveaway image are from In the Bookcase.


  1. Hi Amber,
    Welcome to A Literary Christmas! I'm so glad you joined us this year. What a fun holiday booklist you have planned. Those cats on the last book sure look like they're up to something -- lol!

    Can't wait to hear what you think of your Christmas reads.

    Until then... Merry reading!


  2. Tarissa,

    Thanks so much! And thank you for hosting this event. :)

    Yes, those cat detectives are always up to something...and always on the case, hehe. ;) It's a fun series!

    Merry reading to you, as well!



Thank you for taking the time to share your thoughts!